Written by: Corey Janoff
2020 has been quite the year. Given the dynamics of it all, people have found themselves with more free time. Combine that with a volatile stock market, and many individuals have taken up the hobby of day trading stocks. In short, day trading is the act of buying and selling stocks in a short period, usually based on price movements and headlines. Can you make money day trading? Yes. Will you? Maybe. Will you make more from day trading long-term than you would from a diversified strategic investment plan? Unlikely. Is day trading worth it? It depends on what your goals are. Today we will discuss why day trading is generally a bad idea.
What is Day Trading?
As mentioned earlier, day trading is short-term trading of stocks, ETF’s (or other securities) in hopes of making a quick profit. Thanks to technology, you can buy and sell stocks online or directly from your phone on many apps, many of which are free.
It takes two to tango. If you are buying or selling a stock, someone is on the other end of that transaction. Picture trading baseball cards, Pokémon cards, Pogs, Magic Cards, [insert 90’s reference here], etc.; you are exchanging an item you own for an item that someone else owns. For this transaction to go through, both parties have to believe the item they are acquiring will provide more value than the item they are giving up. Otherwise, why complete the trade?
If you are selling a stock, you are doing so because you would prefer to have cash or a different stock. Either you think the stock you are selling will go down in value or believe the other security you plan to purchase will grow more in value.
The person buying that stock from you has the opposite conviction. They believe the stock you are selling is the best place they can invest their money. Otherwise, why would they be buying it?
If you are buying a stock, the only reason is you think it has the most excellent chance of going up in value more than anything else you could buy. The person selling you that stock has the opposite conviction.
(For simplicity, I won’t go into shorting, puts, or calls today. If you don’t know what those terms mean, that’s OK. It’s probably a good thing.)
The concept of day trading implies that you can buy and sell numerous times throughout the day. You may only hold a position for a few hours! Long-term business practices and company growth prospects are irrelevant. Day traders are making moves based on the latest information or price movements in hopes of turning a quick profit.
Who are You Trading With?
Unless you’re someone like Warren Buffet, negotiating preferential terms on multi-billion-dollar investments in companies, you likely have zero idea who is on the other end of that transaction.
You could be trading with your next-door neighbor. You could be trading with a co-worker. You could be trading with a college student at Stanford or MIT who has 8 hours of free time a day to research stocks. You could be trading with a multi-billion-dollar mutual fund or hedge fund. You could be trading with an investment bank. You could be trading with someone who has insider information, even though acting on that information is illegal (they could go to jail, but you don’t get reimbursed if an insider swindles you). You could be trading with a high-frequency trading computer program that can execute transactions faster than you can blink.
Those high-frequency trading systems are utilized by all of the major investment banks and institutions. They can spot your order coming through, quickly buy the stock you want to buy and then sell it to you for a few pennies more than they paid. It doesn’t sound like a big deal, but multiply that by millions (or even billions) of transactions per day, and you can start to see how lucrative they can be. It’s estimated that high-frequency trading algorithms make 50% of stock trades.
You may be thinking high-frequency trading computers are bad news, but in reality, they provide liquidity for the markets that enable people to execute stock trades seamlessly. While they may have an unfair advantage, they serve a crucial role in our stock exchanges.
The point is, you don’t know who you are trading with. Odds are, the person (or computer owned by a large investment institution) on the other end of the transaction is a professional. You, an amateur, sit down at the poker table with a bunch of professional poker players. You can win some hands and walk away with more than you came with. Stick around for long enough, though, and the odds are stacked against you.
Why is Day Trading Bad?
I outlined a significant risk above in that you potentially know less than the person on the other end of the transaction, and you can’t act as fast as their technology allows them to.
[calculated results, not part of this article]
+++
Addition: 15 computed examples (electronic energies, gas phase; relative to separate molecules; closed-shell steps only)

barrier, reaction energy in kcal/mol
C#N.C/C=C\C#N>>CC=C=C=NC=N  52.9 ± 0.5  31.0 ± 0.5
C=CC(=C)C.CP(C)/C=C/C#N>>CC(C)=CCCP(C)/C=C/C#N  57.6 ± 2.2  -20.1 ± 0.8
Br.CC#C/C=C/C#N>>CC#C/C=C/C(=N)Br  29.9 ± 0.6  -6.8 ± 0.6
N#C/C=C/C=O.c1c[nH]cn1>>N#CC(/C=C\O)c1cnc[nH]1  31.6 ± 0.8  -15.8 ± 0.8
CBC.N#C/C=C\C(=O)O>>CB(C)/N=C\C=C/C(=O)O  12.2 ± 0.7  -40.6 ± 0.7
C=CC#N.C=CC=C>>C=C=C=NC(C)C=C  52.1 ± 0.6  21.3 ± 0.6
C=C1NC1O.N=C(O)O>>NC(O)(O)CC1=NC1O  30.6 ± 0.6  -20.4 ± 0.6
C=C1C(=N)C1C.CCC(=N)CC>>CCC(=N)[C@H](C)C[C@H]1C(=N)[C@@H]1C  72.3 ± 0.8  -33.4 ± 0.8
CO/C=C/C#N.F>>COCC(F)C#N  67.3 ± 0.5  0.2 ± 0.5
N#C/C=C\N.Oc1ccccc1>>NC=C=C=NC1(O)C=CC=CC1  73.8 ± 0.8  52.6 ± 0.8
N#C/C=C/C#N.c1c[nH]cn1>>N#CCC=C=Nc1ncc[nH]1  78.3 ± 0.8  0.8 ± 0.8
N#C/C=C/B(O)O.Nc1ccccc1>>N#C/C=C/B(O)O[C@H]1C=CC=C[C@@H]1N  76.4 ± 1.0  26.6 ± 1.0
CCO.CS(=O)/C=C/C#N>>CC(O)O[S+](C)[CH-]CC#N  72.5 ± 2.2  0.0 ± 0.7
C#N.N#C/C=C/c1ccco1>>N#C/C=C/C1(C#N)C=CCO1  49.6 ± 0.8  2.6 ± 0.8
Br.CC(=O)C/C=C\C#N>>CC(=O)CCC=C=NBr  43.6 ± 2.1  26.2 ± 0.7

-----

Partners for C/C=C\C#N: lowest calculated barriers found (gas phase, no zero-point energy; relative to separate molecules)

| partner | products | barrier (kcal/mol) | reaction energy (kcal/mol) |
|---|---|---|---|
| vinyl alcohol | C/C=C\C(=N)CC=O | 24.6 ± 0.6 | -11.5 ± 0.6 |
| methanethiol | CCC(C#N)SC | 47.9 ± 2.1 | -19.6 ± 0.5 |
| furan | C[C@H]1C=C=N[C@@H]2C=CO[C@H]12 | 41.2 ± 0.7 | 30.3 ± 0.7 |
| 2-methoxybutadiene | COC1=CC[C@H](C#N)[C@H](C)C1 | 23.3 ± 0.8 | -43.0 ± 0.8 |
| N,N-dimethylvinylamine | C=C[C@H](C#N)[C@H](C)N(C)C | 31.8 ± 0.7 | -14.0 ± 0.7 |
| hydrogen cyanide | C=CC(C#N)C=N | 39.2 ± 0.5 | -2.6 ± 0.5 |
+++
Back to the article.
Obviously, you risk that you shoot yourself in the foot and lose most of the money you started with.
In addition to that, you have to be mindful of transaction costs. Most major brokerages nowadays allow for no-transaction-cost stock trades, which is helpful. If you’re paying a trading fee on your stock trades, it could be time to look at another brokerage company.
Beyond trading fees, there are bid-ask spreads on stocks and ETF’s. The price the buyer pays and the price the seller receives is not equal. For large companies with high trading volume, the spreads are minimal (maybe one cent). For smaller, less frequently traded securities, the spread could be significant.
I recall not too long ago a client transferred an account over for us to manage, and it had an obscure ETF in it with a $70 spread – meaning there was a difference in the price of $70 between the price the buyer would pay and the amount the seller would receive! If the position sells for $100, you are essentially paying a 70% commission on that trade!
The most significant risk of all is impeding your progress towards your financial goals.
If you are not on track to achieving all of your financial goals in the timeframe you desire, what the heck are you doing day trading with your “extra” money? You should be putting that extra money towards your goals! Pay off your debts faster, deposit more into your children’s college fund, invest more in a diversified portfolio for retirement.
Lastly, short-term successes can instill a false sense of confidence. You may be reading this, scoffing at me, thinking, “I’m up 40% day trading on my own since the spring. I know what I’m doing.” A rising tide lifts all boats. For example, since late March, stocks have done quite well. Pretty much all the major indices are up double-digit percentages during that time. As of this writing, the S&P 500 index is up over 50% since March 23rd, 2020. It would be hard not to make money investing in stocks over the last seven months. As you have heard many times before, though, past performance is no indicator of future results.
I’m all for having a play account with the cash you can spare. Treat your day trading portfolio like your gambling money. If you can afford to lose it all without impacting your life whatsoever, then permission granted. If losing it all would have a material impact on your finances and wellbeing (or if using that money more productively could add noticeable benefits to your financial state), then push pause and think about this for a moment.
What follows is a table of results that someone left in the article.
=====
Calculated reactions, lowest barriers found (gas phase, electronic energies; relative to the pair in contact; products in contact; machine-learned potential, ±0.03 eV)

Reactions of N#C/C=C/c1ccc(Cl)cc1.[F-]

| product | barrier (eV) | reaction energy (eV) |
|---|---|---|
| N#C[CH-]C(F)c1ccc(Cl)cc1 | 0.36 | 0.30 |

---

Reactions of N#C/C=C\[SiH3].[O-]O

| product | barrier (eV) | reaction energy (eV) |
|---|---|---|
| N#CC(C=[SiH3-])OO | 0.25 | -0.32 |

---

Reactions of CC/C=C\C#N.[O-]O

| product | barrier (eV) | reaction energy (eV) |
|---|---|---|
| CC/C=[C-]\C#N.OO | 0.06 | -0.12 |
| CC([CH-]C#N)COO | 3.40 | -0.51 |

---

Reactions of C=CC#N.[O-]O

| product | barrier (eV) | reaction energy (eV) |
|---|---|---|
| OO.[CH-]=CC#N | 0.21 | 0.09 |
| C=CC(=[N-])OO | 0.34 | -0.37 |
| N=C=CCO[O-] | 1.88 | 0.79 |
| C=C=C=N[O-].O | 2.00 | -0.64 |

---

Reactions of CC(C)(C)/C=C\C#N.[OH-]

| product | barrier (eV) | reaction energy (eV) |
|---|---|---|
| CC(C)(C)/[C-]=C\C#N.O | 0.30 | 0.24 |

---

Reactions of C=CC/C=C/C#N.[OH-]

| product | barrier (eV) | reaction energy (eV) |
|---|---|---|
| O.[CH-]=CC/C=C/C#N | 0.20 | 0.11 |

---

Reactions of C#C/C=C/C#N.C[S-]

| product | barrier (eV) | reaction energy (eV) |
|---|---|---|
| C#CC([CH-]C#N)SC | 0.05 | -0.05 |
| [CH-]=C(/C=C/C#N)SC | 0.42 | 0.04 |

---

Reactions of CS(=O)/C=C\C#N.C[S-]

| product | barrier (eV) | reaction energy (eV) |
|---|---|---|
| C=S.CS(=O)C[CH-]C#N | 0.61 | 0.26 |

---

Reactions of C[S-].N#C/C=C\CCl

| product | barrier (eV) | reaction energy (eV) |
|---|---|---|
| CS.N#C[CH-]/C=C\Cl | 0.52 | 0.22 |
| CS/C=C/CCl.[C-]#N | 2.60 | 0.09 |

---

Reactions of CC#C/C=C\C#N.C[S-]

| product | barrier (eV) | reaction energy (eV) |
|---|---|---|
| CS/C(C)=[C-]\C=C/C#N | 0.32 | -0.47 |
| [CH2-]SC(C#N)CC#CC | 0.85 | 0.55 |

---

Reactions of C#C/C=C\C#N.C[S-]

| product | barrier (eV) | reaction energy (eV) |
|---|---|---|
| CS.[C-]#C/C=C\C#N | 0.36 | 0.33 |
| CS/C=[C-]\C=C/C#N | 0.39 | -0.61 |
| C#C/C=C\SC.[C-]#N | 0.93 | 0.20 |

---

Reactions of C=[NH2+].CP(C)/C=C/C#N

| product | barrier (eV) | reaction energy (eV) |
|---|---|---|
| CP(C)/C=C/C#[N+]CN | 0.13 | 0.06 |
| CP(C)C=C=C=NC[NH3+] | 1.83 | 1.14 |


Computed reactions, easiest found (gas phase, no zero-point energy; products apart; closed-shell steps only)

# CSC[C@H](O)[C@H](N)S
  CSC[C@H](O)[C@H]([NH3+])[S-]   activation energy 29 ± 1 kcal/mol, ΔE = +15 ± 1 kcal/mol  ([1,3] hydrogen shift)
# C=C(F)[C@](C)(O)[C@]1(C)[BH2-][NH2+]1
  C=C(F)[C@](C)(O)[C@@H](C)BN   activation energy 49 ± 1 kcal/mol, ΔE = -32 ± 1 kcal/mol
  [BH3-]/[NH+]=C(\C)C(C)(O)C(=C)F   activation energy 60 ± 1 kcal/mol, ΔE = +7 ± 1 kcal/mol
  BN[C@@]1(C)[C@@](C)(O)[C@]1(C)F   activation energy 61 ± 1 kcal/mol, ΔE = -12 ± 1 kcal/mol
  C[C@]1([C@]2(C)[BH2-][NH2+]2)O[C@@]1(C)F   activation energy 73 ± 1 kcal/mol, ΔE = +1 ± 1 kcal/mol
  C#C[C@](C)(O)[C@]1(C)[BH2-][NH2+]1.F   activation energy 86 ± 1 kcal/mol, ΔE = +28 ± 1 kcal/mol  (loss of hydrogen fluoride)
# C=C(N)NC(N)N=O
  C=C(N)[N-]C(N)[NH+]=O   activation energy 40 ± 1 kcal/mol, ΔE = +21 ± 2 kcal/mol  ([1,3] hydrogen shift)
  CC(=N)N.N=CN=O   activation energy 40 ± 1 kcal/mol, ΔE = +10 ± 1 kcal/mol
  C=C([NH-])NC(N)[NH+]=O   activation energy 40 ± 2 kcal/mol, ΔE = +24 ± 2 kcal/mol  ([1,5] hydrogen shift)
  C=C(N)/N=C/N.N=O   activation energy 43 ± 1 kcal/mol, ΔE = +15 ± 2 kcal/mol
  CC1(N)NC(N)=NO1   activation energy 47 ± 1 kcal/mol, ΔE = -40 ± 1 kcal/mol
=====
-- end --
Tax Implications
Most people are unfamiliar with how investments are taxed. We talk about this in our recent tax-loss harvesting blog post. In short, pretty much any investment outside of money held in retirement accounts (401k, 403b, IRA) is taxed in the year a gain is realized. If a position is sold for more than it was purchased for, you pay taxes on the gain. If you hold the position for over a year, you pay the more favorable long-term capital gains tax. If you hold a position for under a year, you pay ordinary income taxes on your investment gains.
By definition, day traders rarely hold positions for more than a few months, let alone an entire year! Therefore, if you make money day trading, odds are you will be subject to paying ordinary income taxes on those investment earnings.
<<<
Calculated reaction energies (electronic energies, gas phase; reactants and products apart; closed-shell steps only; machine-learned potential)

Start: C=CC#N.P
1. N#CCCP; ΔE -25.6 ± 0.3 kcal/mol
2. C=CC(=N)P; ΔE -7.0 ± 0.3 kcal/mol
3. N=C=CCP; ΔE +1.2 ± 0.4 kcal/mol

Start: N#C/C=C\C=O.Nc1ccccc1
1. N#C[C@H]1C=CO[C@H]2C=C(N)C=C[C@@H]12; ΔE +4.0 ± 0.9 kcal/mol
2. N#C[C@H](C=C=O)[C@H]1C=CC=C[C@@H]1N; ΔE +15.6 ± 0.9 kcal/mol
3. NC1=C[C@H]2N=C=C[C@@H](C=O)[C@H]2C=C1; ΔE +49.1 ± 0.9 kcal/mol
4. NC1=C[C@H]2[C@H](C=O)C=C=N[C@H]2C=C1; ΔE +51.2 ± 0.9 kcal/mol

Start: CS.CS(=O)(=O)/C=C\C#N
1. CS(=O)O.CS/C=C\C#N; ΔE -4.6 ± 0.7 kcal/mol
2. CSC(C#N)CS(C)(=O)=O; ΔE -26.0 ± 0.7 kcal/mol
3. CS(=O)(O)=CC(C#N)CS; ΔE +13.5 ± 0.7 kcal/mol

Start: C#CN=C=C1CC1
1. C1=CCCC#CN=1; ΔE +13.2 ± 0.5 kcal/mol
2. C=C1N=C1C1=CC1; ΔE +11.9 ± 0.5 kcal/mol
3. C=C=NC1=C2CC21; ΔE +18.6 ± 0.5 kcal/mol

Start: C=P.N#C/C=C\N
1. CPC(C#N)C=N; ΔE -22.4 ± 0.5 kcal/mol
2. NC1C=C=NPC1; ΔE +7.5 ± 0.5 kcal/mol
3. NC1C=C=NCP1; ΔE +17.9 ± 0.5 kcal/mol
4. CPN=C=C=CN; ΔE +4.8 ± 0.5 kcal/mol
5. NC=C=C=NCP; ΔE +20.9 ± 0.5 kcal/mol

Start: C=CC=C.N#C/C=C\C1CO1
1. N#C[C@H]1CC=CC[C@H]1[C@H]1CO1; ΔE -43.2 ± 0.8 kcal/mol

Start: O/C=C(/C#CCF)CS
1. C=C(C#CCF)C=O.S; ΔE +13.9 ± 0.6 kcal/mol
2. C=S.OC=C=C=CCF; ΔE +38.2 ± 0.6 kcal/mol
3. C=C=C=C(C=O)CS.F; ΔE +8.6 ± 0.6 kcal/mol
4. O=CC(C#CCF)CS; ΔE -1.6 ± 0.6 kcal/mol

Start: C=CO.N#C/C=C/B(O)O
1. N=C(/C=C/B(O)O)CC=O; ΔE -14.1 ± 0.7 kcal/mol
2. N#CCC(CC=O)B(O)O; ΔE -31.2 ± 0.7 kcal/mol
3. OB(O)[C@H]1C=C=N[C@H](O)C1; ΔE +17.6 ± 0.7 kcal/mol
4. OB(O)[C@H]1C=C=N[C@@H](O)C1; ΔE +19.1 ± 0.7 kcal/mol
5. OB(O)[C@H]1C=C=NC[C@H]1O; ΔE +19.9 ± 0.7 kcal/mol
6. C=COC(=N)/C=C/B(O)O; ΔE -6.6 ± 0.7 kcal/mol
7. OB(O)[C@H]1C=C=NC[C@@H]1O; ΔE +20.0 ± 0.7 kcal/mol


Substituent effects on [R]C=CC#N with silane (addition), calculated (gas phase, no zero-point energy; relative to separate molecules; lowest routes found; machine-learned potential)

R = phenyl: N#C/C=C\c1ccccc1.[SiH4] → [SiH3]N=C=CCc1ccccc1

| R | barrier (kcal/mol) | reaction energy (kcal/mol) |
|---|---|---|
| cyclobutyl | 48.0 ± 0.6 | -16.4 ± 0.6 |
| acetamido | 54.3 ± 0.6 | -13.2 ± 0.6 |
| hydroxy | 53.9 ± 0.4 | -11.6 ± 0.4 |
| H | 47.2 ± 0.3 | -20.0 ± 0.3 |
| phenyl | 50.5 ± 0.8 | -16.1 ± 0.8 |
| 2-hydroxyethyl | 48.3 ± 0.6 | -15.9 ± 0.6 |
| trimethylsilyl | 47.2 ± 0.6 | -17.9 ± 0.6 |
| formyl | 48.4 ± 0.5 | -19.4 ± 0.5 |
| propynyl | 52.5 ± 0.6 | -15.3 ± 0.6 |
| chloromethyl | 47.1 ± 0.5 | -19.8 ± 0.5 |
| 4-cyanophenyl | 51.2 ± 0.9 | -16.8 ± 0.9 |
| fluoro | 49.1 ± 0.4 | -21.2 ± 0.4 |
| methylsulfinyl | 44.4 ± 0.6 | -25.3 ± 0.6 |
>>>
I supposed paying taxes on earnings is better than not paying taxes on losses. I would rather pay $40 in tax on a $100 gain than lose $100 and pay no taxes. For some of you reading this, though, you are in pretty high tax brackets. Couple that with state income taxes, and you could be paying near 50% tax on your investment gains from day trading.
Good problem to have, but something to be mindful of.
Is Day Trading Worth It?
Time, boredom, and money lead us to sometimes do stupid things with our time and money to alleviate the sense of boredom. If you’re on track to achieving your goals in the timeframe you want to achieve them, and you have extra money to spare, then go for it.
Maybe you were planning on spending $10,000 on an international vacation this year that you had to cancel, and you decided to put that $10k into a play account. Great. If you hit a grand slam with the money, more power to you. Go on two international vacations with the earnings.
If you’re not on track to reaching all of your goals, or you would like to achieve them faster, maybe think twice before you decide to play with the pros for money.